BrewUp document : Responsible Marketing of Alcoholic Beverages in Europe


The European reference Analytical Methods for breweries by EBC

Pasted in at this point: calculated results
+++
Easiest reactions found, calculated (gas phase, electronic energies; products apart; closed-shell steps only; ±2 kJ/mol)

Reactant: COC(Cl)(CN)CF
Product: COC(F)(CN)CCl
Barrier: 198 kJ/mol
Reaction energy: -16 kJ/mol

Reactant: COC(Cl)(CN)CF
Product: CO.NC/C(Cl)=C/F
Barrier: 327 kJ/mol
Reaction energy: 94 kJ/mol

Reactant: COC(Cl)(CN)CF
Product: CO.N/C=C(\Cl)CF
Barrier: 331 kJ/mol
Reaction energy: 59 kJ/mol

Reactant: COC(Cl)(CN)CF
Product: CO.NC/C(Cl)=C\F
Barrier: 336 kJ/mol
Reaction energy: 96 kJ/mol

Reactant: CCC1CSC(=O)OC1=O
Product: C=CCC.O=C=O.O=C=S
Barrier: 264 kJ/mol
Reaction energy: -6 kJ/mol

Reactant: CCC1CSC(=O)OC1=O
Product: CCC1=C(O)OC(=O)SC1
Barrier: 303 kJ/mol
Reaction energy: 71 kJ/mol

Reactant: CCC1CSC(=O)OC1=O
Product: C=C(CC)C(=O)OC(O)=S
Barrier: 333 kJ/mol
Reaction energy: 85 kJ/mol

Reactant: CCC1CSC(=O)OC1=O
Product: CCC(C=S)C(=O)OC=O
Barrier: 353 kJ/mol
Reaction energy: 99 kJ/mol

Reactant: CCC1CSC(=O)OC1=O
Product: C[C@@H]1[C@@H]2CS[C@@]1(O)OC2=O
Barrier: 357 kJ/mol
Reaction energy: 12 kJ/mol

Reactant: C=CCOC(C=C)c1ccccc1
Product: C=CC.C=CC(=O)c1ccccc1
Barrier: 178 kJ/mol
Reaction energy: -13 kJ/mol

Reactant: C=CCOC(C=C)c1ccccc1
Product: C/C=C\c1ccccc1.C=CC=O
Barrier: 194 kJ/mol
Reaction energy: -1 kJ/mol
+++

Responsible Marketing of Alcoholic Beverages in Europe

  • advocate
  • 01/04/2005
  • 2573
  • Responsible advertising

This Report, covering the 2005 25 EU Member States together with Bulgaria, Norway, Romania, Switzerland and Turkey, concentrates on the self-regulatory and legislative environment for commercial communications.

This report constitutes the second edition of the study produced by Canadean Ltd in 2002 on the marketing of alcoholic drinks in Europe and focuses primarily on the self-regulatory and regulatory environment in 30 countries.

'''
Loss of hydrogen sulfide: 6 computed examples (gas phase, electronic energies; products apart; closed-shell steps only; from a machine-learned potential)

(barrier, reaction energy; kcal/mol)
C[C@@H](C[C@H](P)CS)[C@@](N)(P)S>>C[C@@H](C[C@H](P)CS)C(N)=P.S  39 ± 1  +11 ± 1
CC(C)[C@@H](S)[C@H](O)Cl>>CC(C)/C=C(/O)Cl.S  79 ± 2  +23 ± 1
C[C@@H](C[C@H](P)CS)[C@@](N)(P)S>>C=C(P)C[C@H](C)[C@@](N)(P)S.S  74 ± 1  +18 ± 1
O=C1CCC(S)C1>>O=C1CC=CC1.S  72 ± 1  +20 ± 1
CN(O)C(=O)CCS>>C=CC(=O)N(C)O.S  72 ± 1  +20 ± 1
C=C(CC)C(C)(C)S>>C=C(C)C(=C)CC.S  66 ± 2  +17 ± 1

-----

Computed barriers for different R in [R]C(C=C)OCC=C (gas phase, electronic energies; lowest routes found; from a machine-learned potential)

R = isopropyl: C=CCOC(C=C)C(C)C → CC(C)C1=CCCCCO1

barrier, kJ/mol
C=CCOC(C=C)C1CC1 → C1=C(C2CC2)OCCCC1: 191 ± 2
C=CCOC(S)C=C → SC1=CCCCCO1: 199 ± 2
C=CCOC(C=C)NC(C)=O → CC(=O)NC1=CCCCCO1: 200 ± 3
C=CCOC(C=C)C(=O)OC → COC(=O)C1=CCCCCO1: 184 ± 2
C=CCOC(C=C)C(N)=O → NC(=O)C1=CCCCCO1: 184 ± 3
C=CCOCC=C → C1=COCCCC1: 193 ± 1
C=CCOC(C=C)CC#N → N#CCC1=CCCCCO1: 195 ± 3
C=CCOC(C=C)C(F)(F)F → FC(F)(F)C1=CCCCCO1: 193 ± 3
C=CCOC(O)C=C → OC1=CCCCCO1: 208 ± 1
C=CCOC(C#N)C=C → N#CC1=CCCCCO1: 189 ± 3
C=CCOC(C=C)CN → NCC1=CCCCCO1: 201 ± 3
C=CCOC(C=C)CC(C)=O → CC(=O)CC1=CCCCCO1: 197 ± 2
C=CCOC(C=C)C(C)C → CC(C)C1=CCCCCO1: 193 ± 2
C=CCOC(C=C)B(O)O → OB(O)C1=CCCCCO1: 180 ± 3
C=CCOC([SiH3])C=C → [SiH3]C1=CCCCCO1: 183 ± 2
C=CCOC(C=C)CF → FCC1=CCCCCO1: 190 ± 3
C=CCOC(C=C)N(C)C → CN(C)C1=CCCCCO1: 192 ± 3
C=CCOC(C=C)CCl → ClCC1=CCCCCO1: 188 ± 3
C=CCOC(Br)C=C → BrC1=CCCCCO1: 213 ± 2
'''
(end of the data)

  • The report was produced using responses to a detailed questionnaire sent to all organisations involved in the self-regulation of marketing communications for alcoholic beverages across Europe. This information has been supplemented by additional research carried out by Canadean.
  • The Brewers of Europe trust that the Commission and the Member States will consider this study useful in the context of the forthcoming Commission report on the implementation of the Council Recommendation on the Drinking of Alcohol and Young People.

What follows is a table of results that someone left in the page.
'''
Easiest reactions found, calculated (electronic energies, gas phase; ±0.7 kcal/mol)

Reactant: C=C1CC/C1=C(\Br)N=C=O
Product: O=C1CC2=C(CC2)C(Br)=N1
Reaction energy: -2.4 kcal/mol
Barrier: 27.4 kcal/mol

Reactant: C=C1CC/C1=C(\Br)N=C=O
Product: O=C1N2CC3=C(CC3)C12Br
Reaction energy: 38.5 kcal/mol
Barrier: 87.7 kcal/mol
'''
(end of the data)


  • National self-regulatory rules relating to commercial communications for alcoholic drinks demonstrate a high degree of consistency.
  • In contrast, diversity in cultural, commercial and legal traditions means that the mechanisms for applying self-regulatory standards are not identical in any two countries, but probably also means that they are more appropriate than any single, harmonised method would be.
  • Compliance mechanisms, however, remain uneven and clearly there is work still to be done in terms of strengthening self-regulatory systems in some countries.
  • Throughout the industry, there is evidence of unprecedented awareness and activity:
    • internal company codes and compliance systems complement the activities of Self-Regulatory Organisations and Social Aspects Organisations at national level;
    • at EU level, drinks industry associations like The Brewers of Europe are supporting efforts to promote best practice, to improve sub-optimal national systems and to encourage the setting up of effective self-regulatory systems in the minority of countries where one does not already exist.
  • Substantial progress has been and continues to be made. Self-regulatory activity is not confined to long-established Member-States: the report provides clear evidence that in more recent members, too – the Czech and Slovak Republics, Poland, Estonia, Latvia, Lithuania, Malta –and in accession countries like Bulgaria, the brewing industry has made great strides.